Material.
/*
Lowest calculated barriers found (gas phase, electronic energies; reactants and products apart; closed-shell steps only)

reaction, barrier, reaction energy (kcal/mol)
C=C(C)N(C)C.CC1CC=C1Br>>C=C(C[C@@H]1C[C@@H](C)[C@H]1Br)N(C)C  30.6 ± 0.8  -27.5 ± 0.8
C=C(C)N(C)C.CC1CC=C1Br>>CC1=C(Br)[C@@H](C[C@H](C)N(C)C)C1  33.0 ± 0.8  -21.5 ± 0.8
C/C=C/OOC(=O)CC>>CCC(=O)OC(C)C=O  13.8 ± 2.0  -70.2 ± 0.4
C/C=C/OOC(=O)CC>>CCC(=O)O[C@@H]1O[C@H]1C  20.0 ± 2.0  -52.5 ± 0.4
C#CC(F)(F)F>>FC=C=C(F)F  71.3 ± 0.5  16.8 ± 0.4
C#CC(F)(F)F>>FC1=CC1(F)F  87.1 ± 0.5  25.7 ± 0.5
CC(Cl)=C1CC1.O=CN=C=C=S>>CC1(Cl)C(=S)/C(=N\C=O)C12CC2  3.2 ± 2.2  -60.5 ± 2.2
CC(Cl)=C1CC1.O=CN=C=C=S>>CC1(Cl)C(=S)/C(=N/C=O)C12CC2  3.7 ± 2.2  -60.2 ± 2.2
CC(Cl)=C1CC1.O=CN=C=C=S>>C=C(Cl)C1(C(O)N=C=C=S)CC1  25.0 ± 2.2  -24.6 ± 2.2
CC(=N)C(O)P.CCOC(O)Cl>>CCOC=O.C[C@@](N)(Cl)[C@@H](O)P  13.1 ± 0.8  -16.7 ± 0.8
C=CC(C=C)C(C)(N)F>>C=CC(C=C)=C(C)N.F  42.0 ± 0.6  12.9 ± 0.6
C=CC(C=C)C(C)(N)F>>C=CC(C=C)C(C)=N.F  42.8 ± 0.6  17.8 ± 0.6
C=CC(C=C)C(C)(N)F>>C=C(N)F.C=C/C=C/C  66.6 ± 0.6  23.8 ± 0.6
C=CC(C=C)C(C)(N)F>>CC(N)(F)C1=CCCC1  69.0 ± 0.7  -19.0 ± 0.6
C=CC(C=C)C(C)(N)F>>C#C.C/C=C\C(C)(N)F  78.7 ± 0.6  39.6 ± 0.6
C=CC(C=C)C(C)(N)F>>C=CCC=C.CC(=N)F  101.6 ± 0.6  18.8 ± 0.6
C=CC(C=C)C(C)(N)F>>C[C@@](N)(F)[C@@H]1C=CCC1  108.2 ± 0.7  -18.6 ± 0.6
*/

Request.
How many lines before this contain "mol"?

Reply.
1


Chapter 25: Duel with the Spirit

Translator: 549690339

...She didn't know what that thing was, but she was certain it wasn't human, she thought.

Because no person could move in that way. The old man in the Zhongshan suit seemed as if he existed in an old, worn photograph, with everything around him slightly distorted, shrouded in an indistinct layer of grey haze.

After the streetlight went out, only the dim moonlight struggled to illuminate parts of the tiered eaves, while every corner seemed to be teeming with creatures lurking in the darkness. The usually ordinary alley had transformed into something incredibly eerie at night.

If it had been an ordinary person, seeing what had just happened, they might have collapsed in fright by now. Fortunately, Lin Xingjie and Xu Xiangyang were not witnessing these defy-common-sense bizarre scenes for the first time.

"You... don't happen to know him, do you?"

Lin Xingjie asked in a low voice.

"Yeah," Xu Xiangyang nodded heavily, "I actually wanted to discuss this with you. I saw him on the second floor of that house, that morning when I bumped into Shi Hui and the others."

"What happened after that?"

"After that, I never saw him again, even when I broke in..." Xu Xiangyang answered with furrowed brows, "I even thought I might have seen wrong."

"I don't think so."

Lin Xingjie sighed.

"Do you remember when we ran out of there? That time, we fled in a hurry because we heard strange noises coming from upstairs."

"But those people stayed behind," Xu Xiangyang touched his chin, "they didn't have the chance to escape."

"So, does that mean they encountered a ghost? And that ghost... Is it the old man who's standing out there now? Could it be because the door wouldn't open?" she recalled the experience they had at that time.

Actually, this guy showed up just in time—I've been wanting to get revenge on him. Lin Xingjie thought to herself as it was this creature's fault she couldn't escape back then.

"Who knows, that answer might only be clear if we ask the people involved."

The faces of the boy and the girl were pressed together against the cold window glass, looking somewhat comical. They were desperately looking toward the direction of the mouth of the alley.

However, the old man just stood there, motionless. Xu Xiangyang naturally didn't dare to let his guard down, yet he still quietly heaved a sigh of relief and refocused on the conversation, continuing:

"So, if you want to find that group of people next time, remember to call me."

"It might be difficult to get the truth out of them," Lin Xingjie said, "If I'm not wrong, their current condition is very off; they might not even understand human speech."

"...What do you mean?"

"Didn't you see this afternoon how Xiao An devoured the bug that was attached to Yan Mingjun?"


Xu Xiangyang nodded. He actually had to think for a moment to recall the name of the blonde ruffian.

"Not just him, that Wang Nana has also been entangled by that strange insect, and... she might be dead already."

Lin Xingjie recounted the incident of dreaming about Wang Nana recently, as well as finding the stray dogs that might have eaten her corpse in the original place.

"Ah! So the stray dog that chased us that day, it turned into that ghostly appearance because it ate Wang Nana's corpse—"

Xu Xiangyang suddenly realised and felt a shiver run down his spine. He then looked somewhat discontentedly at Lin Xingjie.

"You didn't tell me something so important until now?"

"Ahem, you also just told me about the old man,"

Lin Xingjie said, a bit embarrassed.

The real reason she couldn't speak up: Bug-eating monsters → Xiao An eats these creatures, which clearly indicates that it's a mightier monster → And the power she holds to summon and control Xiao An makes her feel like...

It was because of this connection that Lin Xingjie couldn't bring up the matter promptly. Although it was a silly reason, for her at this time, rather than thoughts of revenge or the truth of the incident, she was more anxious about her only friend's opinion of her.

"Those people were possessed by Chongguai right after they came out of the house, and there's a spirit that looks like an old man at that place..." Xu Xiangyang stroked his chin, "Does this mean the latter can control the former?"

"We still don't understand the relationship between the two," Lin Xingjie shook her head, "but that house really is strange, including the dream I had, and the discovery of Xiao An, all happened after that."

"Wait, wait a minute, don't tell me that we two also—"

Xu Xiangyang's eyes widened, recalling the grisly scene he had seen on the street that afternoon. What if the same thing happened to him...

"Impossible," Lin Xingjie immediately shook her head, "Actually, I, or rather, Xiao An can smell them, probably because those creatures are food to Xiao An. And there is no such scent on you or me, so there's no need to worry."

"That's a relief."

Xu Xiangyang said. However, he quickly identified a new issue:

"With that said, everyone who went to that house experienced some 'change'. Those three unfortunate ones were possessed by Chongguai, while you encountered Xiao An, only I haven't undergone any change..."

"No, that's wrong, Xu Xiangyang, have you forgotten about what's special about yourself?"


"You can see Xiao An, can't you? And the scenes of bug possession, ordinary people can't see those."

"I see."

Xu Xiangyang nodded.

"However, since Shi Hui and the others were possessed, and we weren't, it means that everyone's experiences aren't the same, so my situation should be the same as yours..."

"Are you talking about superpowers?"

The girl's beautiful eyes narrowed, looking pleased as if she had discovered something interesting while eyeing Xu Xiangyang's profile,

"Oh~ so you care about this kind of thing?"

"I, I just think logically speaking..."

"Mhm, I get it, I understand everything," Lin Xingjie carelessly patted his shoulder, "Don't worry, Classmate Xu Xiangyang, I believe that you'll soon awaken some cool superpower! What would you like? Breathing fire or shooting ice?"

"Those are too ordinary. It'd be best like instant teleportation, flying or invisibility..."

Xu Xiangyang said what was on his mind without thinking, and upon seeing the girl's amused expression with curved brows and eyes like she was watching a joke, he realized he had been played.

"Hehe, Classmate Xu Xiangyang, it's good to have dreams, but I think it might be better not to have invisibility, don't you think?"

"...I didn't have any bad intentions."

Xu Xiangyang couldn't help but mutter a response.

"How strange, I never said you had bad intentions. Or are you admitting you've already had such thoughts?" Without waiting for Xu Xiangyang to continue arguing, Lin Xingjie turned her head away and kept talking, "If you became invisible without saying a word, what would I do if I can't find you one day?"

Xu Xiangyang was stunned for a moment.

"Don't get me wrong, I mean, it's not easy for me to find a chance to become a good student..." Lin Xingjie covered half of her somewhat hot face, "If it weren't for your help, I don't know if I could continue."

"You certainly can," Xu Xiangyang replied earnestly, "You're smart, and as long as you study hard, you'll definitely succeed. I'm a witness; you have to believe my judgment. I think the teachers will soon notice your changes too."

"Hmm~ what others think doesn't really matter," the girl blinked, her obsidian-like pupils still sparkling in the dark, "I feel more motivated with you around."

"Is that so?"

"Of course. I think you could be a teacher right now, you're patient and explain homework in simple terms, and you're also good at encouraging people. I don't think anyone else would suit me better."

"If I get the power of invisibility, I'll definitely tell you first, and I won't leave casually. Is that okay?" Xu Xiangyang shrugged, "I already said we're friends. I'll definitely help all the way."

"Not leaving casually... you mean even after becoming invisible, you'll still be hanging around me?" Lin Xingjie made a weird face, "Then forget it, it feels a bit disgusting."

What the hell do you want! Xu Xiangyang barely managed to suppress the urge to shout out those words.


The two chatted for a while about unimportant nonsense, creating an unexpectedly lively atmosphere, almost forgetting about the elderly person still at the end of the alley.

However, just at that moment, a subtle "prickle-crackle" noise emanated from the room.

The lightbulb overhead flickered rhythmically, casting their faces in alternating light and shadow; a sudden, sharp wail came from behind them, scaring the young man and woman into shivering. Then Xu Xiangyang realized the record player hadn't been turned off and was currently playing a horror film.

Xu Xiangyang was about to get up and turn it off when the sound of an electrical short circuit rang out again, and the light from the lamps and the TV screen went out once more, plunging the living room into darkness.

Along with this disturbance, the scenery surrounding the elderly person at the entrance of the alley seemed to project like a broken tape on a screen, its twisted, shimmering images suddenly bringing it closer to Xu Xiangyang's home.

Even Lin Xingjie noticed at this point: the old person had no eyes, only two black holes in his face, yet combining with the seemingly kind expression, it looked as though he was smiling at the people in front of him, which made the scene even more sinister and eerie.

"...He must know we're here," Lin Xingjie whispered, "I've heard Wang Nana say that supposedly, everyone who stepped into that house died. I think, whether or not the people who went in were possessed by bugs, the Haunted House is unwilling to let them go. So, this time it sent a real spirit to claim our lives, the two of us who survived."

"That makes sense."

Xu Xiangyang murmured.

"Speaking of which, since there are such rumors, it means people have gone in there before, right? So what happened to those people? Were they possessed by Strange Insects, like you and awakened a power and survived, or were they eventually... taken by the spirits..."

"Who knows." Lin Xingjie answered nonchalantly, "What's important right now is that he's getting closer. This old guy is coming for us two."


"Hey, should we run?" she asked, "Or... shall we give it a try?"

If it had been like before when she was alone, Lin Xingjie would probably have chosen to act right away.

"What do you think?"

Xu Xiangyang turned his head, looking at his friend's face which seemed even more translucent under the moonlight.

On that young and beautiful face, there was not a trace of fear or hesitation. Just as Xu Xiangyang was looking at her instinctively, she too was staring back at him, her clear eyes like a deep pool, silent and deep beyond measure.

"I'll listen to you," the black-haired girl answered decisively, "Whether it's me or Xiao An, we'll listen to you."

"...Then please do,"

Xu Xiangyang took a deep breath and replied softly.

He knew time was of the essence, there was no room for him to be indecisive – a quick decision was necessary. Since Lin Xingjie had said this, he would give the order.

But to his surprise, his friend proved to be braver and more decisive than he had expected.

Almost the instant she heard Xu Xiangyang's decision, the black-haired girl sprang to her feet without a word. She stepped out of the door, strode down the steps, her actions brisk and prepared, as though she had been ready all along.

Xu Xiangyang was taken aback for a moment, quickly going to the door.

Under his astonished gaze, Lin Xingjie draped in the vague moonlight, her long hair fluttering with the whispering night wind, stood with her hands in her pockets in the center of the pitch-dark alley, calmly facing the approaching spirit.

The scene was like something out of a painting.

"Lin Xing..."

He instinctively wanted to call out to her, but then he saw the girl reach out towards the sky with one hand, mouthing something silently.

In an instant, a murky tide darker and murkier than the night surged from another world into this one, hurtling towards what lay ahead with a tumultuous force.